Keynote Speakers
AWP 2021: Doing Anti-Racism Work and Addressing Intergenerational Trauma
Keynote Speaker | Saturday | March 6, 2021
The text is interrupted here by calculated results:
<<<
Computed reactions, easiest found (gas phase, no zero-point energy; reactants and products apart; from a machine-learned potential)

FC([SiH3])(C=S)N1C=CCS1
→ F/C([SiH3])=C\SC1C=NSC1: Ea = 79 ± 3 kJ/mol   ΔE = -72 ± 3 kJ/mol  ([3,3] sigmatropic shift)
→ F[C@@]1([SiH3])CS[C@@H]2C=CSN21: Ea = 144 ± 3 kJ/mol   ΔE = -87 ± 3 kJ/mol
→ F[C@@]1([SiH3])[C@@H](S)[C@H]2C=CSN21: Ea = 177 ± 3 kJ/mol   ΔE = -18 ± 3 kJ/mol
→ C1=CCSN=1.F/C([SiH3])=C/S: Ea = 277 ± 9 kJ/mol   ΔE = 289 ± 9 kJ/mol
→ C1=CCSN=1.F/C([SiH3])=C\S: Ea = 277 ± 9 kJ/mol   ΔE = 269 ± 9 kJ/mol


C=C1COC1(S)N=O
→ C=C1COC1([S-])[NH+]=O: Ea = 96 ± 2 kJ/mol   ΔE = 46 ± 2 kJ/mol  ([1,3] hydrogen shift)
→ C=C1COC12SN2O: Ea = 147 ± 9 kJ/mol   ΔE = 13 ± 2 kJ/mol
→ C=C(CO)C(=S)N=O: Ea = 153 ± 2 kJ/mol   ΔE = -51 ± 9 kJ/mol
→ C=C(C[O-])C(=[SH+])N=O: Ea = 189 ± 9 kJ/mol   ΔE = 129 ± 9 kJ/mol  (ring opening)


C=NC(Cl)C(=S)CC
→ C/C=C1/SCNC1Cl: Ea = 217 ± 2 kJ/mol   ΔE = -66 ± 2 kJ/mol
→ CCC1SCN=C1Cl: Ea = 219 ± 2 kJ/mol   ΔE = -94 ± 2 kJ/mol
→ C=N/C(Cl)=C(\S)CC: Ea = 235 ± 2 kJ/mol   ΔE = -19 ± 2 kJ/mol  ([1,3] hydrogen shift)
→ C=NC(Cl)/C(S)=C\C: Ea = 266 ± 2 kJ/mol   ΔE = 19 ± 2 kJ/mol  ([1,3] hydrogen shift)
→ C/N=C/Cl.CC=C=S: Ea = 279 ± 2 kJ/mol   ΔE = 105 ± 2 kJ/mol
→ C/C=C1/SN(C)C1Cl: Ea = 288 ± 2 kJ/mol   ΔE = 62 ± 2 kJ/mol


C=C1SC1(C)Br.C=C1SCSS1
→ C/C(Br)=C1\CC2(CS1)SCSS2: Ea = 112 ± 9 kJ/mol   ΔE = -214 ± 4 kJ/mol
→ C=C(CC1=[S+]CSS1)C(C)([S-])Br: Ea = 118 ± 4 kJ/mol   ΔE = 4 ± 4 kJ/mol
>>>
Dr. Thema Bryant-Davis

Thema Bryant-Davis is a licensed psychologist, professor of psychology at Pepperdine University, and director of the Culture and Trauma research lab. She is a past psychology representative to the United Nations and a past president of the Society for the Psychology of Women. Dr. Bryant-Davis has published and presented on the cultural context of trauma recovery including the societal trauma of racism. She is author of the book Thriving in the Wake of Trauma: A multicultural guide and editor of the book Multicultural Feminist Therapy: Helping Adolescent Girls of Color to Thrive. The California Psychological Association honored Dr. Bryant-Davis as Distinguished Scholar of the Year. The Institute of Violence, Abuse, and Trauma has honored her for excellence in mentorship within the field of trauma psychology and in media contributions to advancing the public's knowledge of trauma. The American Psychological Association has honored her for contributions to the public good for her work in trauma psychology. In 2020 the International Division of APA honored her for contributions to the psychological study of women and gender with a focus on Africa and the African Diaspora. Dr. Thema, a psychologist and trauma survivor, is host of the Homecoming Podcast which empowers listeners on the journey home to themselves.
You can follow Dr. Thema on Instagram | Facebook | Twitter
Keynote Speakers | Sunday | March 7, 2021
Dr. Della Mosley and Ms. Pearis Bellamy
Pasted in at this point: simulation data
<<<
[3+2] cycloaddition, calculated (gas phase, no zero-point energy; relative to separate molecules; machine-learned potential, ±0.7 kcal/mol)

(barrier, reaction energy; kcal/mol)
C=CC/C=C/C#N.O=[O+][O-] | N#C/C=C/CC1COOO1 | 4 | -56
N#C/C=C/CC#N.[N-]=[N+]=N | N#CC[C@H]1NN=N[C@@H]1C#N | 21 | -19
C#[N+][O-].N#C/C=C\CC#N | N#CC/C=C\c1ncno1 | 15 | -55
C=[N+](C)[O-].CC(=O)O/C=C\C#N | CC(=O)O/C=C\C1=NCN(C)O1 | 14 | -23
C=[N+](C)[O-].CO/C=C/C#N | CO[C@H]1ON(C)C[C@@H]1C#N | 9 | -32
C=[N+]=[N-].CN(C)/C=C\C#N | CN(C)[C@H]1CN=N[C@H]1C#N | 19 | -23

-----

Calculated reaction path (gas phase, electronic energies; ±3 kJ/mol)

CP(C)C(Br)c1ccccc1 → Br/C=C1/C=CC=CC1.C=PC

Reactant (Å):
C 0.84 -1.41 -0.58
C 0.54 -2.69 -1.04
C -0.56 -2.90 -1.86
C -1.36 -1.82 -2.22
C -1.06 -0.54 -1.76
C 0.04 -0.32 -0.94
C 0.27 1.07 -0.41
P -0.63 1.32 1.19
C 0.38 0.34 2.36
C -0.10 3.01 1.64
Br 2.18 1.52 -0.38
H 1.71 -1.25 0.04
H 1.17 -3.52 -0.75
H -0.79 -3.89 -2.22
H -2.22 -1.97 -2.87
H -1.69 0.29 -2.04
H -0.15 1.79 -1.11
H 0.02 0.54 3.36
H 1.44 0.61 2.30
H 0.26 -0.72 2.16
H -0.49 3.23 2.63
H 0.99 3.11 1.65
H -0.52 3.73 0.94

Transition state (Å), 293 kJ/mol above it:
C 0.91 -1.06 -0.45
C 0.53 -2.46 -0.61
C -0.65 -2.80 -1.16
C -1.52 -1.78 -1.68
C -1.15 -0.47 -1.68
C 0.12 -0.07 -1.16
C 0.37 1.28 -1.00
P -0.76 1.47 1.21
C -0.04 0.13 1.99
C 0.30 2.87 1.80
Br 2.15 1.88 -0.73
H 1.98 -0.87 -0.44
H 1.20 -3.22 -0.23
H -0.95 -3.84 -1.24
H -2.48 -2.07 -2.10
H -1.80 0.28 -2.11
H -0.22 2.02 -1.52
H -0.65 -0.76 2.15
H 0.83 0.23 2.63
H 0.62 -0.71 0.69
H -0.17 3.27 2.69
H 1.31 2.55 2.03
H 0.33 3.65 1.04

Product (Å), at 237 kJ/mol:
C 1.27 -0.84 -0.71
C 0.64 -2.19 -0.60
C -0.59 -2.45 -1.05
C -1.39 -1.42 -1.69
C -0.93 -0.16 -1.82
C 0.39 0.22 -1.34
C 0.77 1.50 -1.45
P -1.33 0.95 1.74
C -0.49 -0.35 2.34
C -0.25 2.38 2.15
Br 2.44 2.12 -0.84
H 2.20 -0.91 -1.30
H 1.23 -2.97 -0.13
H -1.01 -3.45 -0.95
H -2.38 -1.67 -2.05
H -1.54 0.60 -2.29
H 0.16 2.27 -1.90
H -0.89 -1.35 2.22
H 0.47 -0.27 2.84
H 1.59 -0.50 0.28
H -0.82 3.12 2.70
H 0.62 2.08 2.73
H 0.09 2.84 1.22

Changing bonds at start, saddle and product (Å; atoms numbered as listed): C7–P8 1.86, 2.50, 3.86; C9–H20 1.09, 1.69, 2.93; C1–H20 2.88, 1.22, 1.09

-----

Isomers, calculated energies in kcal/mol (gas phase, no zero-point energy; best shapes found; machine-learned potential, ±0.5 kcal/mol)

| isomer | energy |
|---|---|
| CCCCC(N)=S | 0.0 |
| CCCCC(=N)S | 11.0 |
| CCC/C=C(/N)S | 16.6 |
| CCC/C=C(/[NH3+])[S-] | 36.1 |
>>>

Dr. Della V. Mosley (she/her/hers) is an Assistant Professor in the APA-accredited Counseling Psychology Program at the University of Florida. She created and leads the Wellness, Equity, Love, Liberation, and Sexuality (WELLS) Healing and Research Collective. She is a Black queer feminist, scholar, activist, and healer committed to liberation. Dr. Della’s research focuses on facilitating the wellness of Black and/or queer and transgender People of Color (QTPOC) and is undergirded by Black feminist-womanist-paradigms and liberating methods of inquiry. She uses practical, evidence-based, and culturally mindful solutions to fight oppression and facilitate healing and liberation of Black and QTPOC folx. She has published in top-tier journals, has been invited to speak nationally, and is engaged in radical social justice advocacy work. Dr. Della is an American Psychological Association Minority Fellow, co-authors the Psychology Today blog, “Healing through Social Justice” with the Psychology of Radical Healing Collective, and recently served as the Presidential Task Force Co-Chair for the American Psychological Association Society of Counseling Psychology.
You can follow Dr. Della on Instagram | Twitter
Pearis Bellamy, M.S. (she/her/hers) is a third-year counseling psychology doctoral candidate at the University of Florida. Pearis’ research interests include trauma specifically intimate partner violence, sexual violence, and racial trauma. She is a proud HBCU alumna and hopes to be an HBCU professor. As a Black doctoral student studying and experiencing racial trauma, Pearis dreamed up Academics for Black Lives, alongside her mentor, Dr. Della Mosley, in hopes of providing healing and support for Black people through collective action in academia.
You can follow Ms. Bellamy on Instagram | Twitter and Learn more about Academics for Black Survival and Wellness on Instagram | Twitter